Albert Pierrepoint

Albert Pierrepoint
Born 30 March 1905[1]
Clayton, Bradford,[2][3] West Riding of Yorkshire, England
Died 10 July 1992 (aged 87)[1]
Southport, Merseyside, England
Occupation Executioner, publican
Employer HM Prison Service
Spouse(s) Annie Pierrepoint, née Fletcher
(1905–1998, aged 93)[4]
Parent(s) Henry Albert Pierrepoint and Mary Pierrepoint (née Buxton)
Relatives Annie Fletcher Pierrepoint (wife); Thomas Pierrepoint (uncle)

Albert Pierrepoint (30 March 1905 – 10 July 1992) was a long-serving hangman in England. He executed at least 400 people, including William Joyce ("Lord Haw-Haw"), and John Amery, whom he considered the bravest man he had ever hanged. He executed many people who had been convicted of war crimes.

Pierrepoint was often dubbed the Official Executioner, despite there being no such job or title. In England, executions were the responsibility of the local sheriff; however, instead of officiating themselves, sheriffs used to delegate the job to a person of suitable character who was employed and paid only when required. Pierrepoint continued to work for years in a grocery near Bradford after qualifying as an Assistant Executioner in 1932 and a Chief Executioner in 1941, in the steps of his father and uncle.

Following his retirement in 1956, the Home Office acknowledged Pierrepoint as the most efficient executioner in British history. He subsequently became a publican in Lancashire and wrote his memoirs, in which he sensationally concluded that capital punishment was not a deterrent.

There is no official tally of his hangings, which some have estimated at more than 600; the most commonly accepted figure is 435.

Early life

Albert Pierrepoint was the middle child and eldest son of Henry and Mary Pierrepoint. He was influenced by the side-occupation of his father and uncle; as an 11-year-old he wrote, in response to a school "When I grow up ..." exercise, "When I leave school I should like to be the Official Executioner".[5] He spent his school summer holidays at the home of his Uncle Tom and Aunt Lizzie in Clayton, his own family having moved to Huddersfield when Henry ceased to be an executioner, and he became very close to his uncle. While Tom was away on business, his aunt would allow the boy to read the diary Tom kept of his executions. In 1917, at the age of twelve, he began work at the Marlborough Mills in Failsworth, near Oldham, earning six shillings a week. Following Henry's death in 1922, he took charge of Henry's papers and diaries, which he studied at length. Towards the end of the 1920s he changed his career, becoming a drayman for a wholesale grocer, delivering goods ordered through a travelling salesman. In 1930 he learned to drive a car and a lorry to make his deliveries, earning two pounds five shillings (£2.25) a week. On 19 April 1931, Pierrepoint wrote to the Prison Commissioners offering his services as an Assistant Executioner to his uncle should he or any other executioner retire. Within a few days he received a reply that there were currently no vacancies.[6]


In late 1931, Lionel Mann, an assistant of five years' experience, resigned when his employers informed him that his sideline was affecting his promotion prospects,[7] and Pierrepoint received an official envelope inviting him to an interview at Manchester's Strangeways Prison; his mother Mary, having seen many such envelopes in Henry's time as an executioner, was not happy at her son's career choice. After a week-long course at London's Pentonville Prison, Pierrepoint's name was added to the List of Assistant Executioners on 26 September 1932. At that time, the assistant's fee was 1½ guineas95 when adjusted for inflation)[note 1] per execution, with another 1½ guineas paid two weeks later if his conduct and behaviour were satisfactory. Executioners and their assistants were required to be extremely discreet and to conduct themselves in a respectable manner, especially avoiding contact with the press.

There were few executions in Britain in 1932, and the first execution Pierrepoint attended was in Mountjoy Prison, Dublin, on 29 December 1932,[8] when his uncle Thomas was chief executioner at the hanging of Patrick McDermott, a young Irish farmer who murdered his brother. He engaged his nephew as assistant executioner even though Pierrepoint had not yet observed a hanging in England and thus, despite being on the Home Office list of approved Assistant Executioners, was not allowed to officiate in England. Pierrepoint's first execution as "number one" (he still acted as assistant until 1944 in some British cases, and until 1945 at Shepton Mallet) was that of nightclub owner and gangster Antonio "Babe" Mancini at Pentonville prison, London, on 17 October 1941; Mancini said "Cheerio!" before the trapdoor was sprung.[9]

On 10 December 1941, Pierrepoint executed German spy Karel Richter at Wandsworth Prison. Writing about the execution in his memoirs, in which he changed Richter's name to "Otto Schmidt", Pierrepoint called it a "terrible mess". When Pierrepoint entered the condemned man's cell that morning he saw that something was wrong. Richter should have been sitting at the table with his back to the door. Pierrepoint could then easily approach the man as he stood up and pinion his wrists behind him. Instead, Richter was seated at the table facing the door. As Pierrepoint entered, Richter glowered and clenched his fists. He stood up, threw aside one of the guards and charged headfirst at the stone wall. Stunned momentarily, Richter rose and shook his head. Two guards threw themselves on him, joined by two more from the corridor. After a struggle, Pierrepoint managed to get the leather strap around Richter's wrists. As the guards pulled Richter to his feet, Pierrepoint was called back, for Richter had burst the leather strap from eye-hole to eye-hole and was free again. After another struggle, the strap was wrapped tightly around Richter's wrists. He was brought to the scaffold where a strap was wrapped around his ankles, followed by a cap and noose. Just as Pierrepoint pulled the lever, Richter jumped up with bound feet. As he plummeted through the trap door, Pierrepoint could see that the noose was slipping but it became stuck under Richter's nose. The prison medical officer determined, however, that it was an instantaneous, clean death.[10]

On 29 August 1943,[11] Pierrepoint married Annie Fletcher, who had run a sweet shop and tobacconist two doors from the grocery where he worked. They set up home at East Street, Newton Heath, Manchester. At some point, and unknown to Albert, Annie learned of his "other career", but for many months she did not ask him about it, waiting for him to raise the topic. The couple first discussed the matter after he returned from Gibraltar in January 1944, where he had conducted a double execution.

Following the Second World War, the British occupation authorities conducted a series of trials of Nazi concentration camp staff, and from the initial Belsen Trial 11 death sentences were handed down in November 1945. It was agreed that Pierrepoint would conduct the executions, and on 11 December he flew to Germany for the first time to execute the 11, plus two other Germans convicted of murdering an RAF pilot in the Netherlands in March 1945. Over the next four years, he travelled to Germany and Austria 25 times to execute 200 war criminals. The press discovered his identity and he became a celebrity, hailed as a sort of war hero, meting out justice to the Nazis. The boost in income provided by the German executions allowed Pierrepoint to leave the grocery business, and he and Annie took over a pub on Manchester Road, Hollinwood, between Oldham and Failsworth, named Help the Poor Struggler.[12] He later moved to another pub, the Rose and Crown at Much Hoole, near Preston.

Pierrepoint resigned in 1956 over a disagreement with the Home Office about his fees. In January 1956, he had gone to Strangeways Prison, Manchester, to officiate at the execution of Thomas Bancroft, who was reprieved less than 12 hours before his scheduled execution, when Pierrepoint was already present making his preparations – the first time in his career that this had happened in England. He claimed his full fee of £15 (£327 when adjusted for inflation) but the under-sheriff of Lancashire offered only £1 (£22), as the rule in England was that the executioner was paid only for executions carried out – in Scotland he would have been paid in full. Pierrepoint appealed to his employers, the Prison Commission, who refused to get involved. The under-sheriff sent him a cheque for £4 in full and final settlement of his incidental travel and hotel expenses, as he had been unable to return home that day because of heavy snow. The official story is that Pierrepoint's pride in his position as Britain's Chief Executioner was insulted, and he resigned.

There is, however, evidence that Pierrepoint had already decided to resign, and had previously been in discussion with the editor of the Empire News and Sunday Chronicle for a series called "The Hangman's Own Story", revealing the last moments of many of the notorious criminals he executed, for a fee equivalent to £500,000 in today's money.[13] Pierrepoint was the only executioner in British history whose notice of resignation prompted the Home Office to write to him asking him to reconsider, such was the reputation he had established as the most efficient and swiftest executioner in British history. On learning of the proposed newspaper series, the Home Office considered prosecuting Pierrepoint under the Official Secrets Act before deciding it would be counterproductive; they applied pressure upon the newspaper publishers and as a consequence the series was eventually terminated.[14]

Albert and Annie Pierrepoint retired to the seaside town of Southport, where he died on 10 July 1992 in a nursing home where he had lived for the last four years of his life.


It is believed that Pierrepoint executed at least 433 men and 17 women, including six US soldiers at Shepton Mallet and some 200 Nazi war criminals after World War II. In his autobiography, he wrote that he specified the number of his executions in evidence to the Royal Commission on Capital Punishment of 1949, but requested that it should appear in the printed report only as "some hundreds." A figure of 608 people was given in the credits at the end of the film Pierrepoint, although there is no reference for it.

Steve Fielding lists (in Appendix 2 of his book[15]) 435 executions performed by Albert Pierrepoint, a list for which he claims to have examined the Prison Execution Books (National Archives LPC4) for the majority of prisons in Great Britain, and which includes the German executions. These carry all details on hangmen and assistants. In the absence of an official number, Fielding's total appears to be the best available figure. Because of the film's North American release title Pierrepoint: The Last Hangman, Albert Pierrepoint is often referred to as Britain's last hangman, but this is incorrect; the last executions in Britain took place on 13 August 1964, when Gwynne Owen Evans was hanged at 8.00 am at Strangeways Prison by Harry Allen with his assistant Royston Rickard, while Peter Anthony Allen was hanged simultaneously at Walton Prison, Liverpool by Robert Leslie Stewart with his assistant Harry Robinson, both for the murder in a robbery of John Alan West.

Pierrepoint has also been incorrectly called the last official Chief Hangman for the United Kingdom (and, for a time, the unofficial one for the Republic of Ireland, along with his uncle, Thomas). However the United Kingdom has never had an Official Executioner, as right up until 1964 all such appointments were made by the Sheriff of the county in which the murder took place. After 1900 the Sheriffs would hire only men on the Home Office list, but the lists do not refer to "Chiefs" or "Assistants", merely that they were "competent" for the Office of Executioner or Assistant; therefore, Stephen Wade was nearly always chosen as the "Number One" for jobs in Leeds and Durham, even after Albert was well established throughout the rest of the country. Legally the status of hangman was a position "unknown to the law", as the execution was officially carried out by the Sheriff, who after 1800 would always delegate it to the hangman.

Media adaptations

In film

Main article: Pierrepoint (film)

In literature and publications

In music

Pierrepoint is referred to in the song "Let Him Dangle" by Elvis Costello on his album Spike, .[17] The line "As the hangman shook Bentley's hand to calculate his weight", implies that Pierrepoint could work out his victim's weight (and therefore the force needed to hang him) just by shaking his hand.


In television

Notable executions

Among the notable people he hanged:

Of the 13, 11 were condemned at the Belsen Trial and 2 others (Sandrock and Schweinberger) at a separate trial in Almelo. All were subsequently executed on the gallows in a purpose-built room at Hamelin Prison on 13 December 1945 at roughly half-hour intervals. The women were hanged individually, the men in pairs. The first execution started at 9.34 am and the last was completed by 1.00 pm. Executing a large number of war criminals in a single day was not unusual for Pierrepoint. For example, he performed the following 11 executions at Hamelin Prison on 8 October 1946,[20] which resulted from the Neuengamme War Crimes Trial earlier the same year:

Views on capital punishment

Pierrepoint allegedly became an opponent of capital punishment. The reason for this seems to be a combination of the experiences of his father, his uncle, and himself, whereupon reprieves were granted in accordance with political expediency or public fancy, and had little to do with the merits of the case in question. He had also hanged a slight acquaintance, James Corbitt, on 28 November 1950; Corbitt was a regular in his pub, and had sung "Danny Boy" as a duet with Pierrepoint on the night he murdered his girlfriend in a fit of jealousy because she would not give up a second boyfriend. This incident, in particular, made Pierrepoint feel that hanging was no deterrent, particularly when most of the people he was executing had killed in the heat of the moment rather than with premeditation or in furtherance of a robbery.

Pierrepoint kept his opinions to himself on the topic until his 1974 autobiography, Executioner: Pierrepoint, in which he wrote:

It is said to be a deterrent. I cannot agree. There have been murders since the beginning of time, and we shall go on looking for deterrents until the end of time. If death were a deterrent, I might be expected to know. It is I who have faced them last, young men and girls, working men, grandmothers. I have been amazed to see the courage with which they take that walk into the unknown. It did not deter them then, and it had not deterred them when they committed what they were convicted for. All the men and women whom I have faced at that final moment convince me that in what I have done I have not prevented a single murder.[23]

Unrelated to the text above, a table of results:
<<<
Computed reactions and their energies (gas phase, no zero-point energy; relative to separate molecules; from a machine-learned potential, ±2 kcal/mol)

**COC(=O)/C=N/N.S=C=C1CO1**
1. COC(=O)C(CC([O-])=C=S)N=[NH2+]; ΔE -21.8 kcal/mol

-----

Loss of formic acid, calculated barrier (gas phase, electronic energies; closed-shell steps only; ±0.6 kcal/mol)

(barrier; kcal/mol)
CCCC(N)(CC)C(O)O | CCCC(N)CC.O=CO | 84
OC(O)/C(Br)=C/Br | Br/C=C\Br.O=CO | 71
CCOC(NC)OC=O | CCO/C=N\C.O=CO | 11
N[C@@]1(Br)C[C@H]1OC=O | C=CC(=N)Br.O=CO | 37
C=CC(Cl)(CF)C(O)O | C/C=C(/Cl)CF.O=CO | 45
N[C@@]1(Br)C[C@H]1OC=O | NC1(Br)C=C1.O=CO | 65

-----

[1,3] hydrogen shift, calculated barrier and reaction energy (gas phase, no zero-point energy; closed-shell steps only; ±0.6 kcal/mol)

barrier, reaction energy in kcal/mol
- CC(=S)CC1=NC1F → C=C(S)CC1=NC1F: 62, 4
- CCC(=O)C(CC)OC → CC/C(O)=C(/CC)OC: 72, 13
- CC(=O)c1nnc[nH]1 → C=C(O)c1nnc[nH]1: 71, 11
- CC(F)(S)C(=S)CN → CC(F)(S)/C(S)=C\N: 59, -4
- CNC(F)=C=C=C=O → C/N=C(\F)C=C=C=O: 43, -23
- NC1CC(=C=O)C=NN1 → [NH3+]C1CC(=C=O)C=N[N-]1: 56, 53
- COP(S)C1(C(C)=S)CS1 → C[OH+]P([S-])C1(C(C)=S)CS1: 36, 21
- CCC(F)(NN)C(C)=S → C=C(S)C(F)(CC)NN: 59, 2
- CC1=NN(C)CCC1 → C=C1CCCN(C)N1: 70, 15
- N#CC(N)=O → N#CC(=N)O: 49, 12
>>>
Back to the text.

However, Pierrepoint's opinion with regard to capital punishment remains controversial and the subject of debate, mostly due to a 1976 interview with BBC Radio Merseyside, in which the former executioner expresses his uncertainty towards the sentence, and reminds the interviewer that, when the autobiography was originally written, "things were going steady." In addition, he states "Oh, I could go again", when describing his reaction to particularly vile murder cases.

Pierrepoint's position as an abolitionist and capital punishment opponent has also been attacked by his long-time former assistant, Syd Dernley, in his 1989 autobiography The Hangman's Tale:

Even the great Pierrepoint developed some strange ideas in the end. I do not think I will ever get over the shock of reading in his autobiography, many years ago, that like the Victorian executioner James Berry before him, he had turned against capital punishment and now believed that none of the executions he had carried out had achieved anything! This from the man who proudly told me that he had done more jobs than any other executioner in English history. I just could not believe it. When you have hanged more than 680 people, it's a hell of a time to find out you do not believe capital punishment achieves anything!

Pierrepoint biographer Steve Fielding took a similar view when interviewed for the 2003 Alba Productions documentary The Executioners, stating that he believed it was used only as a "good line to sell the book."

Albert's father Henry was never officially "dismissed" nor was his uncle Thomas "retired"; rather, their names were removed from the list of executioners and invitations to conduct executions ceased to arrive. Albert formally demanded that his name be removed from the list, thus he "resigned".


See: Locations of executions conducted by Albert Pierrepoint


  1. At this time in the United Kingdom, those providing professional services – such as lawyers, doctors, architects and, apparently, assistant executioners – normally charged their fees in guineas rather than pounds, shillings and pence.


  1. 1.0 1.1 GRO death index: Albert Pierrepoint, born 30 March 1905, died July 1992, district: Sefton North, reference 37 323.
  2. North Bierley Registration District, including Clayton. GENUKI.
  3. GRO birth index: Albert Pierrepoint; quarter & year: Apr/May/Jun 1905; district: North Bierley; volume: 9b; page: 167.
  4. GRO death index: Annie Pierrepoint, born 24 April 1905, died October 1998, district: Sefton North, reference 0341B 104.
  5. Fielding 2008a, p. 127
  6. Fielding 2008a, p. 126
  7. Fielding 2008b, pp. 175–176
  8. Fielding 2008a, pp. 137–141
  9. Milmo, Cahal (7 April 2006). "Capital punishment in Britain: The hangman's story". The Independent (London). Retrieved 16 September 2013.
  10. Hayward 2013, p. 253
  11. GRO marriage index: Albert Pierrepoint and Annie Fletcher, quarter & year: Jul–Aug–Sep 1943, district: Manchester, reference: 8d 412.
  12. "Albert Pierrepoint, Groves & Whitnall Licensee". Retrieved 2014-09-12.
  13. Fielding 2008a, p. 272
  14. Fielding 2008a, p. 274
  15. Fielding 2008a, pp. 285–303
  16. "10 Rillington Place". TCM. Retrieved 22 January 2014.
  21. Fielding 2008a, pp. 193–194
  22. Ireland's Last Execution
  23. Welham, Mike (2012). Crime Pays: Reflections from the Front Line of Criminal Justice. Troubador Publishing Ltd, p. 161. ISBN 1-78088-001-4


  • Fielding, Steve (2008a), Pierrepoint: A Family of Executioners, John Blake Publishing Ltd, ISBN 978-1-84454-611-4
  • Fielding, Steve (2008b), The Executioner's Bible: The Story of Every British Hangman of the Twentieth Century, John Blake Publishing, ISBN 978-1-84454-648-0
  • Hayward, James (2013), Double Agent Snow: The True Story of Arthur Owens, Hitler's Chief Sy in England, Simon and Schuster UK Ltd, ISBN 978-0-85720-854-5
  • Klein, Leonora (2006), A very English hangman.The Life and Times of Albert Pierrepoint, Corvo Books Ltd, ISBN 0-9543255-6-7

Further reading

External links